# Input
~~~
Lowest calculated barriers found (gas phase, no zero-point energy; reactants and products apart; closed-shell steps only; from a machine-learned potential)

Reactant: O=C=C1CONC=C1Cl
Product: C=O.N=CC(Cl)=C=C=O
Barrier: 1.11 ± 0.03 eV
Reaction energy: +0.23 ± 0.03 eV

Reactant: O=C=C1CONC=C1Cl
Product: O=CC1=C(Cl)C=NOC1
Barrier: 2.86 ± 0.03 eV
Reaction energy: -0.53 ± 0.03 eV

Reactant: C=CC1=CNC1.ClC1CONS1
Product: C=C[C@]12CN[C@H]1NS[C@@H](Cl)CO2
Barrier: 1.58 ± 0.09 eV
Reaction energy: -2.70 ± 0.04 eV

Reactant: C=CC1=CNC1.ClC1CONS1
Product: C/C=C1\CN[C@H]1[C@]1(Cl)CONS1
Barrier: 2.08 ± 0.09 eV
Reaction energy: -1.22 ± 0.04 eV

Reactant: C=CC1=CNC1.ClC1CONS1
Product: C/C=C1/CN[C@H]1[C@@H]1ONS[C@@H]1Cl
Barrier: 2.26 ± 0.09 eV
Reaction energy: -1.11 ± 0.04 eV

Reactant: CN[C@](C)(C#N)[C@H](N)O
Product: CNC(C)(C#N)C=O.N
Barrier: 1.83 ± 0.03 eV
Reaction energy: +0.65 ± 0.03 eV

Reactant: CN[C@](C)(C#N)[C@H](N)O
Product: CNC(C)=C=N.NC=O
Barrier: 1.97 ± 0.03 eV
Reaction energy: +1.31 ± 0.03 eV

Reactant: CN[C@](C)(C#N)[C@H](N)O
Product: CNC(C)(C#N)C=N.O
Barrier: 2.50 ± 0.03 eV
Reaction energy: +0.73 ± 0.03 eV

Reactant: CN[C@](C)(C#N)[C@H](N)O
Product: CNC(C)=C=N.N=CO
Barrier: 2.55 ± 0.03 eV
Reaction energy: +1.78 ± 0.03 eV

Reactant: O=C=NOc1nsso[nH]1.OC#CC1=NC1
Product: O=C=C(C(=O)NOc1nsso[nH]1)C1=NC1
Barrier: 0.48 ± 0.05 eV
Reaction energy: -3.00 ± 0.05 eV

Reactant: N[C@H]1C[C@@H](O)CN1
Product: N.OC1CC=NC1
Barrier: 2.41 ± 0.02 eV
Reaction energy: +0.50 ± 0.02 eV

Reactant: N[C@H]1C[C@@H](O)CN1
Product: N=CCC(O)CN
Barrier: 3.28 ± 0.02 eV
Reaction energy: +0.51 ± 0.02 eV

Reactant: N[C@H]1C[C@@H](O)CN1
Product: C=NC(N)C[CH-][OH2+]
Barrier: 4.21 ± 0.02 eV
Reaction energy: +3.88 ± 0.02 eV

Reactant: C=C(S)CO.COC(F)CP
Product: CO[C@H](F)CP[C@](C)(S)CO
Barrier: 1.99 ± 0.03 eV
Reaction energy: -1.14 ± 0.03 eV

Reactant: C=C(S)CO.COC(F)CP
Product: CO[C@H](F)CPC[C@@H](S)CO
Barrier: 2.12 ± 0.03 eV
Reaction energy: -1.03 ± 0.03 eV

Reactant: C=C(S)CO.COC(F)CP
Product: CO[C@H](CP)[C@](S)(CO)CF
Barrier: 3.22 ± 0.09 eV
Reaction energy: -0.51 ± 0.03 eV

Reactant: C=C(S)CO.COC(F)CP
Product: CO[C@H](F)[C@@H](P)[C@@](C)(S)CO
Barrier: 3.83 ± 0.03 eV
Reaction energy: -0.89 ± 0.03 eV

Reactant: C=C(C)/N=C/CCC
Product: CCCC1CC(C)=N1
Barrier: 1.64 ± 0.02 eV
Reaction energy: +0.12 ± 0.02 eV

Reactant: CC(Br)C(N)=O.OPCCS
Product: C[C@H](Br)[C@@](N)(O)OPCCS
Barrier: 1.47 ± 0.03 eV
Reaction energy: +0.18 ± 0.03 eV

Reactant: CC(Br)C(N)=O.OPCCS
Product: C[C@H](Br)[C@](N)(O)P(O)CCS
Barrier: 1.97 ± 0.03 eV
Reaction energy: -0.07 ± 0.03 eV


Substituent effects on [R]C=CC#N with hydrogen cyanide (addition), computed (gas phase, electronic energies; relative to separate molecules; lowest routes found)

R = trimethylsilyl: C#N.C[Si](C)(C)/C=C/C#N → C[Si](C)(C)C=C=C=NC=N

barrier, kcal/mol
C#N.C[Si](C)(C)/C=C/C#N → C[Si](C)(C)C=C=C=NC=N: 51.0 ± 0.7
C#N.N#C/C=C/B(O)O → N=CN=C=C=CB(O)O: 53.9 ± 0.6
C#N.N#C/C=C/N → N=CN=C=C=CN: 51.2 ± 0.5
C#N.COC/C=C/C#N → COCC=C=C=NC=N: 53.6 ± 0.6
C#N.Cc1ccc(/C=C/C#N)cc1 → Cc1ccc(C=C=C=NC=N)cc1: 50.8 ± 0.9
C#N.C=CC#N → C=C=C=NC=N: 52.5 ± 0.4
C#N.N#C/C=C/CC(=O)O → N=CN=C=C=CCC(=O)O: 51.9 ± 0.7
C#N.N#C/C=C/CO → N=CN=C=C=CCO: 54.0 ± 0.6


Lowest calculated barriers found (gas phase, electronic energies; reactants and products apart; closed-shell steps only; machine-learned potential)

**CCO.N#C/C=C\OC(F)(F)F**

| product | reaction energy (kJ/mol) | barrier (kJ/mol) |
|---|---|---|
| CCOC(C#N)COC(F)(F)F | -59 ± 4 | 247 ± 4 |
~~~

# To do
Give each line further up that contains "and".

# Result
Lowest calculated barriers found (gas phase, no zero-point energy; reactants and products apart; closed-shell steps only; from a machine-learned potential)
Lowest calculated barriers found (gas phase, electronic energies; reactants and products apart; closed-shell steps only; machine-learned potential)

The Stabilizer Basics – Water Solubles and Heat-Away
The Stabilizer Basics
Water Solubles and Heat-Away
In today’s Stabilizer Basics I am going to chat with you about Water Soluble (Solvy’s) and Heat- Away™ stabilizers. These are both temporary stabilizers that started out with a couple simple applications, but, because you guys are so creative, you have discovered a million really cool uses for these amazing stabilizers!
Water Soluble Stabilizers
Water Soluble Stabilizers are just that, they dissolve in water. The number 1 use for the lightest weight Solvy is as a topper on napped fabrics, like towels, to keep the loops or pile from poking through the stitching; to prevent stitches from getting lost in the fabric; and/or to enhance the clarity of fine lettering and detail stitching. Sulky has several different types and weights in this category so let’s go through some of them!
Sulky Solvy
Sulky Solvy is the original water-soluble stabilizer and is my go-to topper. It is thick enough to help stabilize, but will tear away easily when the embroidery is done. I usually don’t even have to wet it to get the stabilizer off. Anytime I am doing a towel, if I am doing very small lettering or if I am just not sure how an embroidery will come out, I use Sulky Solvy as a topper.
Hint: Keep Sulky Solvy in the original clam shell that you purchased it in or in a zip-top plastic bag. Exposed to air it can get crispy or wimpy – depending on the climate in your home at the time. It will still work, but It is easier to work with when it is in its natural state.
Sulky Super Solvy
Super Solvy is slightly heavier than regular Solvy. Its primary use is still as a topper but it can also be used as an additional backing when doing free-standing lace designs (it’s too light to use alone for free-standing lace, though). As a topper, you may want this heavier Solvy when you are doing a very dense design or the the nap of a towel is particularly fluffy. I have used Sulky Super Solvy when I have done embroidery on Cuddle fabrics, too.
Sulky Ultra Solvy
Ultra Solvy is the heaviest Solvy we make. It feels sort of like a piece of vinyl. I love Ultra Solvy for doing very dense free-standing designs, for making thread scarfs and for doing lace or edging designs. (When doing free-standing lace, try to find out what the design digitizer recommends – either the film-type like Ultra Solvy or the fabric-type like Fabri-Solvy.)
Sulky Fabri-Solvy and Sticky Fabri-Solvy
Fabri-Solvy is truly amazing and we keep finding new ways to use it that just make life “sew much easier!” Original Fabri-Solvy (without the sticky), started as a great way to do most free-standing lace designs. Because of it’s fabric-like feel, it is easy to hoop and is a perfect base for things like Christmas ornaments, bookmarks, and cut-work designs on towels. With the cut work designs, it is best to use a little KK 2000™ Temporary Spray Adhesive to keep the towel in place, even if you hoop the towel along with the Fabri-Solvy.
Then, we introduced Sulky Sticky Fabri-Solvy! This sticky-type has a release sheet on the back and once the release sheet is peeled away, you expose the adhesive that allows you to stick it right to your project and stitch away! This is great for lighter weight fabrics like scarfs and pashminas that you don’t want to hoop but might not be able to handle the strength of Sticky+™ (If you read the Q and A posts here, then you may remember I ruined a pashmina because I used Sticky + when I should have used Sticky Fabri-Solvy). And…just when we thought we had found all the uses for Sticky Fabri-Solvy, we discovered you can print on it! This opened up another world of uses. We now offer it in 8.5″ x 11″ sheets that can easily and efficiently go through your printer. This is now the only way I do hand embroidery (you can read about it here). Sulky Sticky Fabri-Solvy in printable sheets eliminates all the things I hate about hand embroidery (tracing the design and the hoops) – and leaves me with all the things I love about hand embroidery, the actual stitching and finishing much faster! People think I am exaggerating when I say the Sticky Fabri-Solvy changed my life but it did! Well, my sewing life anyway.
Sulky Paper Solvy
The last of the Solvy stabilizers is Sulky Paper Solvy. I absolutely love it for paper piecing! Paper Solvy is also printable so if you have a design that you want to paper piece, simply print it or copy it onto a piece of Paper Solvy. Do all of your paper piecing like you normally would. Paper Solvy, for the most part acts exactly like regular paper, until it’s time to remove it. Have you ever done an intricate paper pieced design only to have it ruined and distorted when you tore out the paper? Yeah, me too. Not with Paper Solvy! Once you are finished sewing, take a cotton swab, dip it in a bowl of water and runs the wet swab on the stitching line. The Paper Solvy will dissolve away like magic and the rest of the paper just lifts off. No more tugging on your stitching lines, distorting your image or worrying if you are going to have to just leave that paper in and hope no one notices. (Hint: Paper Solvy has an actual wood pulp component, so it’s best used underneath fabrics.)
Heat-Away Stabilizer
Sulky Heat-Away
Heat-Away is an amazing stabilizer that disintegrates once you iron it! This is an ideal stabilizer for projects that you can’t get wet, like burlap! Burlap has gotten extremely popular lately, and it can handle a great deal of heat, but does not behave well when wet. Heat-Away is also perfect for thread stetting or just quilting a quilt. Simply trace your design onto the Sulky Heat Away, use a little KK 2000 to temporarily stick the Heat-Away to the right side of your fabric and sew over the lines! You can do it free-motion or let the feed dogs guide the stitching. When you are finished stitching, then comes the fun part. You just iron the Heat-Away in a circular motion, the KK 2000 will dissipate and the Sulky Heat-Away balls up and you just brush the little balls away. Like magic, your project looks great. (If you didn’t stay on the lines – they’re gone anyway!)
So there you have it! Those are the BASIC uses of all the Sulky Stabilizers. I say “basic” because we haven’t even scratched the surface of the myriad of ways we can use these stabilizers and I will start delving into all of that next week. My question for you this week is: What is your favorite way to use Sulky Stabilizers? Let me know in the comments below. The best way for us to learn is for all of us to share, so please share with us your tips, tricks and favorite uses in the comments. And keep the questions coming!
Happy Sewing!

Is there any way you can give us a printable version so we can refer to this information later when we need to purchase stabilizer? As it is now, the pictures are so big and would really use a lot of ink,, and the “print preview” plainly shows that the words are cut off on the right-hand side. Thanks.
Kelly Nagel
I am creating a pdf for you to download that will give you this basic info for each of the 4 stabilizer categories. I should have that ready for my next post in the series!
Shirley…if you click on the highlighted product name (Heat away) it will take you to their web site to purchase items, then under the items picture is a printable information sheet with instructions and uses for each product listed above.
Tammy Fincher
I, too, would like to have a printable version of this. I am anxious to see if this can be supplied. Thanks so much !
Kelly Nagel
I am working on a pdf for you to download and possibly an infographic that you can Pin on your Pinterest page or print and put by your machine. Thank you for the awesome feedback ladies!
Vicki Jump
Cant wait to try tbis stuff. The quilting aplication is great idea
Norma Graybill
Just finished using Ultra Solvy and can’t get the paper out of the narrow spaces (blades of grass, etc.). What am I doing wrong. If I pull most of the paper off first, it works better. However, even soaking in warm water I can’t remove the paper from this situation. Help, please. I have many more designs to go.
Kelly Nagel
Sulky Ultra Solvy does not have a paper backing. Is it possible that you are using Sulky Sticky Fabri-Solvy or Sulky Sticky +? Email me a picture of the problem area and we will get it worked out! My email is on the Contact page of the blog.
Norma Graybill
Kelly—Thank you for responding to the problem I have been having. I think I figured out the problem. I had put the label from the stabilizer inside the tube. We had the shelf fall down and I think it got into the wrong tube. The Sulky product is a semi Clear stabilizer, I think. The one I used is white with one side that I wiped with a damp sponge and stuck the fabric to it. I think it is a tear away and that was the problem. I should have known better. I am just glad that it could be torn away from the design, as it was a project that shouldn’t have stabilizer showing from the back side. If I am wrong in this analysis, please let me know. Again, thanks for responding. Norma
Sandy Hoy
I am really enjoying your stabilizer series. I am new to machine embroidery, although I have been doing hand embroidery for more years than I care to admit! Thanks for making things easier.
Kelly Nagel
Thanks for reading, Sandy! It’s been fun to write. I am learning alot myself!
I’ve recently started hand embroidering patches, using Paper Solvy, but whenever I rinse the paper away, the parts under the embroidery don’t melt away, leaving white pieces sticking out. Any tips on fixing this issue?
Patti Lee
Hi Sandy –
Paper Solvy is not the best choice for this type of embroidery – it behaves too much like paper (which is a plus sometimes, but not for what you’re doing). I think what’s happening is you may not be thoroughly rinsing it the first time, and what remains is wood pulp. There are better water solubles for this…one in particular that I think you will love: Stick ‘n Stitch: https://www.sulky.com/item/stick-n-stitch-8-12-x-11-printable-sheets. It also comes in 8-1/2″ x 11″ sheets, and is printable and traceable. But it will not leave any paper remnants like Paper Solvy can (because Paper Solvy actually has a wood pulp component). It has a release sheet, too, so when you peel it off it adheres to the fabric and you can hoop or not hoop.
With Paper Solvy you need to be sure to thoroughly rinse the stabilizer away so no small bits remain. They do become translucent when wet, so you should “over rinse” and gently rub the item to release all the little bits. But once it is rinsed, what remains showing is likely paper pulp that did not get thoroughly rinsed away the first time. Hard to get out. Pretty much tweezers is the only way once it’s rinsed and dried.
I do think that you will truly love the other water soluble for hand embroidery. It is soft and pliable and feels like fabric. It won’t be as stiff and it will be stronger. And just like with any water soluble, once it’s rinsed away it’s gone – including the lines – so if you didn’t stay on them, it just doesn’t matter. Feel free to contact me if you have further questions at: [email protected]
I like the English Paper Piecing technique and use it for applique. What I want to know is, is there a Sulky product that is fusible to fabric that I can leave in the enclosed shape and stitch down, that will disintegrate after washing without leaving any sticky residue inside? It would save me having to remove shapes before stitching, making stitching the shape down easier and would add a bit of body to the shape.
Kelly Nagel
We don’t currently have a stabilizer like that but I like the idea! I will bring that suggestion to the people who make those kinds of decisions.
Jan Holt
I used ultra solvy on the backs of towels for hoopless embroidery. Upon completion I tried to tear away the excess and it stuck like glue. It pulled the loops of the towels and generally was awful!
Kelly Nagel
Jan, I am sorry your experience was awful. Ultra Solvy is not made to tear away. It is our thickest water soluble stabilizer and can only be removed with water. We do recommend that you cut away any excess before washing the rest of the Ultra Solvy away, but that is just so it will dissolve more quickly. The thickness of this stabilizer is great for stabilization, but it will not tear away.
Jan Holt
Thank you
I want to embroider my Jean jacket and I want to use iron on transfers to create a design to embroider but the transfers do not show up on denim, can you iron on transfers onto sulky? If so which type of Sulky would work for this type of project?
Ellen March
Hi Carolee,
You can use Sulky Stick n Stitch to transfer designs right onto the jacket. The product is a self-adhesive sticky-back stabilizer that you can print onto, draw onto, transfer a design by tracing your transfer onto the stabilizer side (not paper side). Then cut around it and remove the paper backing. Stick it to the jean jacket and embroider through all layers. When the embroidery is complete, wash away the stabilizer completely under running water until it dissolves. Then air or machine dry the jacket. We think you will love this product!
Ann Fuentes
I just started doing freestanding lace projects that recommend using Solvy Ultra. So far so good, your products are great! Can you tell me how many stitches one layer of this product supports? Small ornaments are 8-10,000, but bigger ones can be 24,000+ ? Any guidance would be much appreciated.
Ellen March
Hi Ann,
I’m so glad you are loving the Sulky Ultra Solvy! There is really no “rule” regarding stitch count. The Ultra Solvy is quite heavyweight and will support those larger designs with no problems. You can always double up the stabilizer, too, if you’re unsure. I recently stitched a FSL butterfly and used two layers of Ultra Solvy to make sure I could manipulate it and form it into shape, so not washing it away entirely to leave some of the stabilizer in the stitches. But if you are washing away all the stabilizer for lace, you probably only need one layer. If you’re finding that the Ultra Solvy is getting perforated due to the numerous needle penetrations, float an additional layer under the hoop and continue the embroidery. That should stabilize things and ensure a proper stitchout.
Ann Fuentes
Thank you so much for your speedy reply. This is exactly what I needed to know.
Take care and have a wonderful day! 🙂
I am embroidering tulle, and find that the designs loose their shine and some of the stitch structure when I wash it away…would the heat away be better?
Patti Lee
It may be that you need another layer of tulle, and/or more water soluble stabilizer. It could be the tulle shrinking, too. You don’t say what thread you’re using, but the water soluble shouldn’t affect the thread luster. Perhaps…if you’re not rinsing enough away and leaving some in to make it stiff? Sulky Heat-Away would not be a good choice for this because the tulle may not take the iron temperature needed to remove the Heat-Away.